You are a texbook example of what happens when Americans are relentlessly and effectively propagandized. It's not really your fault, or the fault of the millions just like you also propagandized.
Ronald Reagan's Neoconservative CIA director Wm Casey infamously said, "We'll know our disinformation program is complete when everything the American public believes is false."
This is the source of your false "patriotically manipulated" belief. From GHW Bush, through Clinton, Bush 2, Obama, and Trump, the Deep State and its Media partners have "prepped" you to accept as justified some criminal military action against an Arab/Muslim nation in the Mideast. And if a propagandized American populace and the serial commission of war crimes -- and they were/are all war crimes -- isn't by itself horrifying enough, there's one more massively unpleasant factor in this tragedy that is so central that it cannot be, it must not be, kept secret and hidden from view. Yet it is so toxic, "a truth too dangerous to be spoken" -- that no one "with a life" dares to say it. But I'm old, retired, safe, and live far, far away, so I can say it with little risk.
America's wars in the Mideast are all part of the Oded Yinon Plan, the Zionist plan going forward for Israeli security in their region. I'm also a Jew, and so free to speak the truth about my fellow Jews without worry of being accused of being an anti-Semite. (I mean they can certainly try to smear me that way, but it's a tough sell for obvious reasons, and in any event I don't give a damn.)
All the violence, all the money spent/wasted, all the loss of life by Americans and everyone else, is
***done for Israel and at the direction of the Zionist agents who have subverted the US govt and turned the US into Israel's "tool".***
(Usually I just say "America is Israel's bitch", but here I employ less inflammatory language.)
AIPAC has bought the US Congress, and the Neocons -- Israeli agents -- run the State Department, which is to say US foreign policy. As evidence of just how complete the subversion is, note that the centerpiece of US foreign policy is The Wolfowitz Doctrine, an operational policy so toxic -- monstrous, actually -- that when first issued, had to be withdraw and redrafted to "soften" its criminality. Google it for a thorough treatment, but basically it states that America must rule the world from here on out, and to accomplish that the American jackboot must be credibly poised "to stomp on the world's face" from now till the end of time. Though that's a "paraphrase", it is exactly the gist.
And this subversion is the work of the Neocons, Zionists, Israelis, the Israeli lobby AIPAC, and sadly, tragically the American Jewish community. America's Jewish community has been hood-winked into thinking that Israel is a good thing and not the geopolitical crime-in-progress that it is. And it is on the basis of this mistaken belief that the Americaan Jewish community has been made complicit in both Zionist crimes and the ruthless -- treasnous actually -- exploitation of their host country and the non-Jewish US, on behalf of criminal Israel. As with so many national, ethnic, or religious groups, the Jews have power-addicted psychopaths at the top of their cultural hierarchy whose impulse to domination and easy resort to violence lead the decent and compassionate regular folks to grief. The power-mad monsters at the top bring death and destruction to their "subjects, the little people".
In truth, Israel is an enemy of the US -- and of justice in the world -- and 300 million non-Jewish Americans will inevitably awaken to that sad and tragic reality. When they do, it will not bode well -- as it has repeateldy not gone well for five-thousand years -- for Israel and the US Jewish community.
Sadly, my fellow Jews are more likely to proceed stubbornly to the next "holocaust" than to see the fault and change their ways.

Write out the material further on again, unchanged.

~~~
Calculated reactions (electronic energies, gas phase; relative to separate molecules; closed-shell steps only)

reactant: Br[C@H]1C[C@H]1N[OH:3].N[C:1](CS)=[O:2]
product: N[C@:1](CS)([OH:2])[O:3]N[C@@H]1C[C@@H]1Br
bonds: broken O3–H4; formed C1–O3, O2–H4
barrier: 38.9 ± 0.8 kcal/mol

reactant: N[C:1](CS)=[O:2].O[NH:3][C@@H]1C[C@@H]1Br
product: N[C@@:1](CS)([OH:2])[N:3](O)[C@@H]1C[C@@H]1Br
bonds: broken N3–H4; formed C1–N3, O2–H4
barrier: 42.8 ± 0.8 kcal/mol

reactant: O=[C:2](CS)[NH2:1].O[NH:3][C@@H]1C[C@@H]1Br
product: O=[C:2](CS)[N:3](O)[C@@H]1C[C@@H]1Br.[NH3:1]
bonds: broken N1–C2, N3–H4; formed N1–H4, C2–N3
barrier: 44.7 ± 0.8 kcal/mol

* * *

reactant: CC(SN)[SH:1].O[C:2]12N=[S:3]1[O:4]2
product: CC(SN)[S:1][S:3]N=[C:2](O)[OH:4]
bonds: broken S1–H5, C2–S3, S3–O4; formed S1–S3, H5–O4
barrier: 15.1 ± 2.1 kcal/mol

reactant: CC(SN)[SH:1].N1=[S:4]2[C:3]1([OH:2])[O:5]2
product: CC(SN)[SH:1].N(=[C:3]=[O:2])[S:4][OH:5]
bonds: broken S1–H6, O2–H7, C3–S4, C3–O5; formed S1–H7, H6–O5
barrier: 26.0 ± 0.7 kcal/mol

* * *

reactant: FC(F)(F)C[N+](=[CH2:1])[BH3-:2]
product: FC(F)(F)CN([CH3:1])[BH2:2]
bonds: broken B2–H3; formed C1–H3
barrier: 26.8 ± 0.6 kcal/mol

reactant: [BH3-][N+:2](C[C:3](F)(F)[F:4])=[CH2:1]
product: [BH3-][N+:2]1([CH2:1][F:4])C[C:3]1(F)F
bonds: broken C3–F4; formed C1–F4, N2–C3
barrier: 75.7 ± 0.6 kcal/mol

reactant: [BH3-][N+](=C)[CH2:1][C:2](F)(F)[F:3]
product: [BH3-][N+](=C)[CH:1]=[C:2](F)F.[FH:3]
bonds: broken C1–H4, C2–F3; formed F3–H4
barrier: 79.8 ± 0.6 kcal/mol

reactant: C=[N+:1]([CH2:2]C(F)(F)F)[BH3-:3]
product: C=[N:1][BH2:3].FC(F)(F)[CH3:2]
bonds: broken N1–C2, B3–H4; formed C2–H4
barrier: 83.8 ± 0.6 kcal/mol

reactant: C=[N+](C[C:1](F)(F)[F:2])[BH3-:3]
product: C=[N+](C[CH:1](F)F)[BH2-:3][F:2]
bonds: broken C1–F2, B3–H4; formed C1–H4, F2–B3
barrier: 86.1 ± 0.6 kcal/mol

reactant: [BH3-][N+:1](=C)[CH2:2][C:3](F)(F)[F:4]
product: [BH3-][N+:1](=C)[C:3](F)(F)[CH2:2][F:4]
bonds: broken N1–C2, C3–F4; formed N1–C3, C2–F4
barrier: 102.3 ± 0.6 kcal/mol

* * *

reactant: CB(N)[C:3]([C:2](C)=[CH2:1])=[CH2:4]
product: CB(N)[C@:3]12[CH2:1][C@@:2]1(C)[CH2:4]2
bonds: formed C1–C3, C2–C4
barrier: 62.1 ± 0.6 kcal/mol

reactant: C=[C:2](C(C)=[CH2:1])[B:3](C)[NH2:4]
product: C=[C:2]=C(C)[CH3:1].C[B:3]=[NH:4]
bonds: broken C2–B3, N4–H5; formed C1–H5
barrier: 63.1 ± 0.6 kcal/mol

reactant: C=C(C)[C:1](B(C)[NH2:3])=[CH2:2]
product: C=C(C)[C:1]1([CH3:2])B(C)[NH:3]1
bonds: broken N3–H4; formed C1–N3, C2–H4
barrier: 90.0 ± 0.6 kcal/mol

reactant: C=C(B(C)[NH2:3])[C:2](C)=[CH2:1]
product: C=C1B(C)[NH:3][CH2:1][CH:2]1C
bonds: broken N3–H4; formed C1–N3, C2–H4
barrier: 91.9 ± 0.6 kcal/mol
~~~

Calculated reactions (electronic energies, gas phase; relative to separate molecules; closed-shell steps only)

reactant: Br[C@H]1C[C@H]1N[OH:3].N[C:1](CS)=[O:2]
product: N[C@:1](CS)([OH:2])[O:3]N[C@@H]1C[C@@H]1Br
bonds: broken O3–H4; formed C1–O3, O2–H4
barrier: 38.9 ± 0.8 kcal/mol

reactant: N[C:1](CS)=[O:2].O[NH:3][C@@H]1C[C@@H]1Br
product: N[C@@:1](CS)([OH:2])[N:3](O)[C@@H]1C[C@@H]1Br
bonds: broken N3–H4; formed C1–N3, O2–H4
barrier: 42.8 ± 0.8 kcal/mol

reactant: O=[C:2](CS)[NH2:1].O[NH:3][C@@H]1C[C@@H]1Br
product: O=[C:2](CS)[N:3](O)[C@@H]1C[C@@H]1Br.[NH3:1]
bonds: broken N1–C2, N3–H4; formed N1–H4, C2–N3
barrier: 44.7 ± 0.8 kcal/mol

* * *

reactant: CC(SN)[SH:1].O[C:2]12N=[S:3]1[O:4]2
product: CC(SN)[S:1][S:3]N=[C:2](O)[OH:4]
bonds: broken S1–H5, C2–S3, S3–O4; formed S1–S3, H5–O4
barrier: 15.1 ± 2.1 kcal/mol

reactant: CC(SN)[SH:1].N1=[S:4]2[C:3]1([OH:2])[O:5]2
product: CC(SN)[SH:1].N(=[C:3]=[O:2])[S:4][OH:5]
bonds: broken S1–H6, O2–H7, C3–S4, C3–O5; formed S1–H7, H6–O5
barrier: 26.0 ± 0.7 kcal/mol

* * *

reactant: FC(F)(F)C[N+](=[CH2:1])[BH3-:2]
product: FC(F)(F)CN([CH3:1])[BH2:2]
bonds: broken B2–H3; formed C1–H3
barrier: 26.8 ± 0.6 kcal/mol

reactant: [BH3-][N+:2](C[C:3](F)(F)[F:4])=[CH2:1]
product: [BH3-][N+:2]1([CH2:1][F:4])C[C:3]1(F)F
bonds: broken C3–F4; formed C1–F4, N2–C3
barrier: 75.7 ± 0.6 kcal/mol

reactant: [BH3-][N+](=C)[CH2:1][C:2](F)(F)[F:3]
product: [BH3-][N+](=C)[CH:1]=[C:2](F)F.[FH:3]
bonds: broken C1–H4, C2–F3; formed F3–H4
barrier: 79.8 ± 0.6 kcal/mol

reactant: C=[N+:1]([CH2:2]C(F)(F)F)[BH3-:3]
product: C=[N:1][BH2:3].FC(F)(F)[CH3:2]
bonds: broken N1–C2, B3–H4; formed C2–H4
barrier: 83.8 ± 0.6 kcal/mol

reactant: C=[N+](C[C:1](F)(F)[F:2])[BH3-:3]
product: C=[N+](C[CH:1](F)F)[BH2-:3][F:2]
bonds: broken C1–F2, B3–H4; formed C1–H4, F2–B3
barrier: 86.1 ± 0.6 kcal/mol

reactant: [BH3-][N+:1](=C)[CH2:2][C:3](F)(F)[F:4]
product: [BH3-][N+:1](=C)[C:3](F)(F)[CH2:2][F:4]
bonds: broken N1–C2, C3–F4; formed N1–C3, C2–F4
barrier: 102.3 ± 0.6 kcal/mol

* * *

reactant: CB(N)[C:3]([C:2](C)=[CH2:1])=[CH2:4]
product: CB(N)[C@:3]12[CH2:1][C@@:2]1(C)[CH2:4]2
bonds: formed C1–C3, C2–C4
barrier: 62.1 ± 0.6 kcal/mol

reactant: C=[C:2](C(C)=[CH2:1])[B:3](C)[NH2:4]
product: C=[C:2]=C(C)[CH3:1].C[B:3]=[NH:4]
bonds: broken C2–B3, N4–H5; formed C1–H5
barrier: 63.1 ± 0.6 kcal/mol

reactant: C=C(C)[C:1](B(C)[NH2:3])=[CH2:2]
product: C=C(C)[C:1]1([CH3:2])B(C)[NH:3]1
bonds: broken N3–H4; formed C1–N3, C2–H4
barrier: 90.0 ± 0.6 kcal/mol

reactant: C=C(B(C)[NH2:3])[C:2](C)=[CH2:1]
product: C=C1B(C)[NH:3][CH2:1][CH:2]1C
bonds: broken N3–H4; formed C1–N3, C2–H4
barrier: 91.9 ± 0.6 kcal/mol